IP Ownership: Everything You Need to Know
IP ownership, or intellectual property ownership, is considered the ownership of ideas and concepts. 3 min read
IP ownership, or intellectual property ownership, is considered the ownership of ideas and concepts. However, it's not as easy to define IP ownership as it is ownership of tangible items of property.
IP Rights and Ownership
Intellectual property isn't tangible, such as an office or computer equipment. Instead, IP is a collection of concepts and ideas.
In the U.S., these are the only ways to protect intellectual property:
- Trademarks
- Patents
- Copyrights
Ownership and the rights associated with it are generally straightforward. Typically, to own a certain type of property includes the right to do the following:
- Possess it
- Enjoy it
- Sell it
- Prevent anyone else from doing the same
Laws that relate to ownership and the control individuals have over property usually involve questions that arise from shared or disputed ownership.
Usually, there's little question over ownership when you consider a physical object or a parcel of real estate. There's also little question about what complete ownership of those types of property means.
When it comes to IP, ownership isn't as easily crystallized and defined. The main issue is that IP is intangible. You can't touch it, hold it, or define it using physical boundaries. Instead, IP ownership concerns the interest that someone holds in creations of the mind. Owning IP means to own an idea or concept instead of an object or piece of real estate. Although IP is intangible — like real property — you can sell it or otherwise convey it.
Who Owns IP?
Normally, the person who thought up an idea or concept that's the subject of IP is the owner. However, it's possible to release or transfer IP rights through the following means:
- Transaction
Next comes calculated results. The text continues afterwards.
+++
Computed activation energies (gas phase, no zero-point energy; relative to separate molecules; from a machine-learned potential, ±0.7 kcal/mol)

Reactions of CBC.CC(=O)OC1=CC1
- CB(C)[C@H]1C[C@@H]1OC(C)=O: Ea = -3 kcal/mol
- C=C/C(=[O+]/C(C)=O)[BH-](C)C: Ea = 19 kcal/mol


Hydrogen transfer between molecules, calculated barrier and reaction energy (gas phase, electronic energies; relative to the pair in contact; products in contact)

(barrier, reaction energy; kcal/mol)
- C[S-].N#CCC1=CC1 → CS.N#C[CH-]C1=CC1: 5.0 ± 0.6, -1.2 ± 0.6
- C=C(C)C1=CC1.[CH2-]C#N → C=C([CH2-])C1=CC1.CC#N: 18.1 ± 0.6, 8.0 ± 0.7
- COC1=CC1.[BH4-] → B.COC1[CH-]C1: 21.2 ± 0.4, 18.5 ± 0.4
- C#CCC1=CC1.[BH4-] → B.C#CC[C-]1CC1: 19.8 ± 0.5, 16.1 ± 0.5
- C=[N+]([O-])[O-].N#CCF → C[N+](=O)[O-].N#C[CH-]F: 22.6 ± 0.6, 18.9 ± 0.6
- NC(=O)C1=CC1.[C-]#N → C#N.N=C([O-])C1=CC1: 9.2 ± 0.6, 8.7 ± 0.6
- C1=CC1.C[O-] → CO.[C-]1=CC1: 0.7 ± 0.2, -2.3 ± 0.2
- N#CC1=CC1.[C-]#N → C#N.N#CC1=[C-]C1: 9.6 ± 0.5, 7.7 ± 0.5
- Clc1ccc(C2=CC2)cc1.[NH4+] → Clc1ccc([C+]2CC2)cc1.N: 10.3 ± 0.8, -1.3 ± 0.8
- C1=C(Cc2ccccc2)C1.[OH-] → O.[c-]1ccccc1CC1=CC1: 9.8 ± 0.5, 9.0 ± 0.4
- FCC1=CC1.[CH2-]C#N → CC#N.FCC1=C[CH-]1: 33.0 ± 0.6, 31.9 ± 0.6


Calculated reaction path (gas phase, no zero-point energy; from a machine-learned potential, ±0.6 kcal/mol)

CC(C)(CCl)OCN → CCC(C)(Cl)OCN

Start (Å)
C -1.631 -0.082 -0.313
C -0.152 -0.355 -0.555
C 0.205 -1.786 -0.158
C 0.205 -0.201 -2.026
Cl -0.263 1.377 -2.710
O 0.703 0.567 0.110
C 0.457 0.787 1.480
N 1.534 1.622 1.948
H -2.227 -0.684 -0.999
H -1.918 -0.354 0.702
H -1.865 0.965 -0.484
H 1.260 -1.978 -0.349
H -0.394 -2.500 -0.722
H 0.009 -1.955 0.900
H -0.295 -0.961 -2.618
H 1.282 -0.285 -2.146
H 0.486 -0.150 2.046
H -0.535 1.235 1.600
H 1.507 1.693 2.956
H 1.439 2.555 1.571

Saddle point (Å), 62.3 kcal/mol above the start
C -1.628 -0.154 -0.184
C -0.175 -0.139 -0.519
C 0.469 -1.990 -0.518
C 0.246 -0.545 -1.781
Cl -0.494 1.577 -2.883
O 0.700 0.540 0.200
C 0.295 1.051 1.506
N 1.403 1.719 2.059
H -2.138 -0.889 -0.799
H -1.825 -0.355 0.866
H -2.007 0.830 -0.463
H 1.548 -2.053 -0.562
H -0.043 -2.769 -1.070
H 0.143 -2.002 0.520
H -0.459 -0.980 -2.462
H 1.252 -0.338 -2.096
H 0.003 0.203 2.125
H -0.560 1.701 1.334
H 1.704 1.387 2.955
H 1.373 2.721 2.006

Product (Å), -6.0 kcal/mol from the start
C -1.655 -0.269 0.166
C -0.412 0.106 -0.621
C 0.522 -2.247 -0.734
C 0.106 -1.007 -1.515
Cl -0.910 1.486 -1.749
O 0.648 0.513 0.164
C 0.377 1.502 1.156
N 1.636 1.908 1.696
H -2.387 -0.719 -0.499
H -1.385 -0.988 0.940
H -2.106 0.603 0.632
H 1.268 -1.997 0.017
H 0.951 -2.985 -1.410
H -0.327 -2.713 -0.236
H -0.672 -1.250 -2.238
H 0.955 -0.606 -2.065
H -0.227 1.066 1.954
H -0.187 2.307 0.677
H 1.583 2.100 2.681
H 2.029 2.703 1.218

Changing bonds at start, saddle and product (Å; atoms numbered as listed): C2-C3 1.53, 1.96, 2.53; C4-Cl5 1.78, 2.50, 2.70; C2-Cl5 2.77, 2.94, 1.85; C3-C4 2.45, 1.93, 1.52


CCCC(=O)OC(C)=N → CC#N.CCCC(=O)O

Start (Å)
C 2.223 -0.151 -1.955
C 1.846 -1.340 -1.083
C 1.103 -0.921 0.177
C -0.286 -0.415 -0.107
O -0.898 -0.602 -1.123
O -0.759 0.266 0.973
C -2.058 0.806 1.035
C -2.211 1.488 2.351
N -2.961 0.747 0.163
H 2.764 -0.472 -2.844
H 1.334 0.387 -2.284
H 2.861 0.546 -1.409
H 2.744 -1.883 -0.789
H 1.222 -2.030 -1.649
H 1.644 -0.149 0.725
H 0.986 -1.762 0.865
H -1.465 2.275 2.451
H -3.206 1.910 2.417
H -2.052 0.778 3.161
H -2.652 0.242 -0.660

Saddle point (Å), 22.8 kcal/mol above the start
C 2.151 -0.126 -1.965
C 1.806 -1.350 -1.128
C 1.204 -0.984 0.221
+++
- Agreement
- Operation of law
~~~
Substituent effects on [R]C1COCO1, computed (gas phase, no zero-point energy; closed-shell steps only; lowest routes found; machine-learned potential)

R = ethyl: CCC1COCO1 → CCC(C)OC=O

R,barrier / kcal/mol,reaction energy / kcal/mol
phenyl,86.6 ± 2.0,-20.4 ± 0.4
carbamoyl,86.7 ± 2.1,-17.5 ± 0.6
4-methylphenyl,84.9 ± 2.1,-20.2 ± 0.5
tert-butyl,86.1 ± 2.0,-19.8 ± 0.4
hydroxymethyl,88.3 ± 2.0,-19.6 ± 0.3
oxiranyl,84.9 ± 2.0,-20.6 ± 0.3
cyclobutyl,84.9 ± 2.0,-21.1 ± 0.4
phenoxy,86.4 ± 2.1,-17.8 ± 0.5
4-pyridyl,87.3 ± 2.2,-20.2 ± 0.8
trimethylsilyl,81.8 ± 2.1,-20.1 ± 0.6
ethyl,84.4 ± 2.0,-20.9 ± 0.3
4-aminophenyl,85.1 ± 2.2,-20.5 ± 0.8
dimethylphosphino,85.4 ± 2.1,-20.0 ± 0.6
dimethylamino,88.5 ± 2.1,-19.6 ± 0.6
aminomethyl,85.8 ± 2.1,-20.6 ± 0.5
2-oxopropyl,86.4 ± 2.0,-20.0 ± 0.4
chloromethyl,87.4 ± 2.1,-19.4 ± 0.5
methoxymethyl,89.9 ± 2.0,-19.8 ± 0.3
2-thienyl,87.4 ± 2.1,-20.8 ± 0.7
4-(trifluoromethyl)phenyl,86.8 ± 2.3,-20.3 ± 1.1
dihydroxyboryl,85.1 ± 2.1,-20.4 ± 0.6


Partners for C1=C(Oc2ccccc2)C1: lowest calculated barriers found (gas phase, no zero-point energy; relative to separate molecules; ±0.8 kcal/mol)

| partner | products | barrier (kcal/mol) | reaction energy (kcal/mol) |
|---|---|---|---|
| ozone | c1ccc(O[C@]23C[C@H]2OOO3)cc1 | -1 | -79 |
| formonitrile oxide | C1=NO[C@]2(Oc3ccccc3)C[C@H]12 | 8 | -75 |
| phosphaethene | CPC1(Oc2ccccc2)C=C1 | 14 | -34 |
| vinyl alcohol | O=CC[C@H]1C[C@@H]1Oc1ccccc1 | 20 | -59 |
| isoprene | C=CC(=C)CC1(Oc2ccccc2)CC1 | 22 | -51 |
| formic acid | O=COC1(Oc2ccccc2)CC1 | 29 | -43 |
| cyclopentadiene | C1=C[C@H]2[C@@H](C1)[C@@H]1C=C[C@H]2C(OC2=CC2)=C1 | 34 | 3 |
| trimethylamine | C=C(CCN(C)C)Oc1ccccc1 | 37 | -61 |
| pyrrole | C1=CC(C2(Oc3ccccc3)C=C2)CN1 | 42 | -6 |
| pyridine | C1=C[C@H]([C@@H]2C=C2Oc2ccccc2)CN=C1 | 44 | 7 |


Loss of formaldehyde, calculated (gas phase, no zero-point energy; reactants and products apart; closed-shell steps only)

reaction energy, barrier in kcal/mol
CC(=O)[C@H]1C(=O)[C@]1(C)CO → C=O.CC(=O)C1C(C)=C1O: 37.2 ± 0.4, 47.9 ± 0.4
OCN1CC1O → C=O.OC1CN1: 18.1 ± 0.4, 48.8 ± 0.4
CC(Br)(C#CS)CO → C=O.CC(Br)=C=CS: 20.7 ± 0.6, 49.0 ± 0.6
OCCC1=CCC1O → C=C1CCC1O.C=O: 20.7 ± 0.3, 49.0 ± 0.4
COC/C=C/CCO → C=CCCCO.C=O: 10.4 ± 0.3, 51.3 ± 0.4
COC(/C(Br)=C/N)C(C)C → C=O.CC(C)/C=C(\Br)CN: 19.6 ± 0.7, 52.4 ± 0.7
C/C=N/CCO → C=NCC.C=O: 25.4 ± 0.4, 54.4 ± 0.4
CCC#CC(OC)OC#N → C=O.CCC=C=COC#N: 19.2 ± 0.7, 55.5 ± 0.7
COC(=C=C=N)C(C)=O → C=O.CC(=O)C#CC=N: 16.1 ± 0.6, 55.5 ± 0.6
C#[N+][O-].C1=C(C2CCC2)C1 → C#CC1CCC1.C#N.C=O: -46.7 ± 0.7, 66.6 ± 2.1
C1COCO1 → C=O.CC=O: 9.7 ± 0.2, 72.8 ± 0.2
NC(=O)C1COCO1 → C=O.NC(=O)CC=O: 14.7 ± 0.6, 82.8 ± 0.6
NCC1COCO1 → C=O.CC(=O)CN: 7.6 ± 0.5, 83.5 ± 0.5
ClC1COCO1 → C=O.ClC1CO1: 39.1 ± 0.4, 88.8 ± 0.5
N#CC1COCO1 → C=O.N#CC1CO1: 36.3 ± 0.5, 89.0 ± 0.5
O=C/N=C1\CCC1CO → C=O.O=CN=C1CCC1: 22.3 ± 0.6, 93.6 ± 0.6
CC(Br)(C#CS)CO → C=O.CC(Br)C#CS: 22.8 ± 0.6, 95.1 ± 0.6
~~~
(end of the data)
- Passage of time
When a person holds IP rights, this allows him or her to exclude others from using the concepts or ideas that make up the IP. Governing law, as well as the type of IP involved, determine how far-reaching these rights are. For example, rights may be limited to preventing someone else from using the IP for commercial gain.
One thing that's important to understand is that a company doesn't necessarily own IP because it paid for the work to be created. Legal positions differ depending on the creator of the work. The following may be involved in IP development and ownership:
In many cases, founders create, develop, and register their IP rights before they incorporate their company. For instance, they may do the following:
- Register domain names
- Coin brand names
- Develop a website
- Formulate algorithms
When founders create an IP before the incorporation of their company, they own the IP, not the company. Founders usually don't enter into consultancy or employment agreements for their services with the company. As a result, the IP that founders develop during their service after the company is incorporated won't be owned by the company.
The general rule regarding IP that employees develop is that the company owns it. However, the IP must be created during their employment. There are exceptions, and employment agreements should always have clear provisions regarding company ownership.
Consultants or Independent Contractors
Unless a written contract exists that transfers ownership, consultants almost always have IP ownership rights to what they create. Because it's common for companies to hire consultants, both sides are usually aware of the need to draw up a written contract to transfer ownership rights if an agreement doesn't already exist.
Third Parties
Early-stage companies and startup businesses often contract with third-party companies for the purpose of developing their product or services. For instance, new businesses may contract with product design specialists, web development companies, or software development providers. Although the company pays for the services, the third party holds the IP rights, unless the two sides enter into an agreement that states otherwise.
Just because property is intangible doesn't mean it has no value or can't be owned. In the field of intellectual property, concepts and ideas can be extremely valuable. If you have IP that you want to benefit from, it's important to protect your rights. Consulting with a legal professional who's experienced in this area can help you protect them.
If you need help with IP ownership, you can post your legal need on UpCounsel's marketplace. UpCounsel accepts only the top 5 percent of lawyers to its site. Lawyers on UpCounsel come from law schools such as Harvard Law and Yale Law and average 14 years of legal experience, including work with or on behalf of companies like Google, Menlo Ventures, and Airbnb.